Hip Hop Nations…

“Hip hop has become one of the most influential U.S. cultural exports. In virtually every city on the planet, there are hip hop communities that not only have adopted the percussion-heavy music and spoken-word vocals, but have appropriated the sartorial and attitudinal style of the black and Latino youth who created the genre. Some 25 years after its birth, the genre has become a $5 billion industry but remains troubled at home.”

America’s Major Culture Groups To Meet For First Time

For the first time, America’s major arts service organizations will gather together. The American Symphony Orchestra League, Opera America, Dance USA, Theatre Communications Group, Chamber Music America, Chorus America, Association of Performing Arts Presenters, Meet the Composer, American Music Center, American Composers Forum and Music Critics Association of North America will hold conferences in June 2004 in Pittsburgh.

Spielberg Vs. New Technology

Director Stephen Spielberg loves his special effects – but surprisingly, he’s not happy about the technical revolution in the movie business. “His objection is truly Luddite: it is to the idea that this technology represents progress at all. The digital moving image, unblemished by scratches, hairs, burn holes or splice marks, may mesmerise techies, but purists such as Mr Spielberg believe that it robs movie-making of its artistry. Spielberg shudders at the notion of atomised viewers calling up a film on their laptops at the touch of a button, home and alone. Mr Spielberg prefers the idea of strangers huddled together in the dark, watching a flickering image on the screen.”

[a table of results, not part of this page]
'''
Calculated reaction energies (gas phase, electronic energies; reactants and products apart; closed-shell steps only; machine-learned potential)

From N[C@@H]1OC2=COC[C@@H]21

| product | reaction energy (kJ/mol) | kind |
|---|---|---|
| N/C=C\COC=C=O | -34 ± 2 |  |
| N[C@@H]1O[C@]2(C=O)C[C@H]12 | -53 ± 2 | [1,3] shift of a group |

From COC(=O)CC(C=O)C=O

| product | reaction energy (kJ/mol) | kind |
|---|---|---|
| COC1=C[C@@H](C=O)[C@H](O)O1 | 82 ± 2 |  |
| COC1=C[C@@H](C=O)[C@@H](O)O1 | 87 ± 2 |  |
| COC(=O)C/C(C=O)=C/O | -17 ± 2 | [1,3] hydrogen shift |
| COC(=O)CCC=O.[C-]#[O+] | -8 ± 2 | loss of carbon monoxide |
| CO/C(O)=C/C(C=O)C=O | 107 ± 2 | [1,3] hydrogen shift |
| CO[C@@H]1OC(=O)C[C@H]1C=O | -14 ± 2 |  |
| C=O.O=CC(C=O)C[C]O | 374 ± 2 | loss of formaldehyde |

From C=c1onc(C)c1=C

| product | reaction energy (kJ/mol) | kind |
|---|---|---|
| CC1=NOC2=C1CC2 | 72 ± 2 | ring closure (ring of 4) |
| C=C1C/C1=C(\C)N=O | 243 ± 9 | [1,5] shift of a group |
| C#CC(=C)/C(C)=N\O | 144 ± 2 |  |

From COCC(C)C=O

| product | reaction energy (kJ/mol) | kind |
|---|---|---|
| C=C(C)C=O.CO | 47 ± 1 | loss of methanol |
| C/C=C/OC.C=O | 114 ± 1 | loss of formaldehyde |
| C/C=C\OC.C=O | 119 ± 1 | loss of formaldehyde |
| COC/C(C)=C\O | 19 ± 1 | [1,3] hydrogen shift |
| CO[C@@H]1[C@H](C)[C@H]1O | 79 ± 1 |  |
| C[C@@H]1COC[C@@H]1O | -36 ± 1 |  |
| C=CCOC.C=O | 139 ± 1 | loss of formaldehyde |
| C/C=C/OCOC | 49 ± 1 | [1,3] shift of a group |
| C[C@@H]1COC[C@H]1O | -37 ± 1 |  |
| C=O.CC(C)C=O | 34 ± 1 | loss of formaldehyde |
| C.COCC=C=O | 83 ± 1 | loss of methane |

From C=[O+][O-].COCCC(=O)OO

| product | reaction energy (kJ/mol) | kind |
|---|---|---|
| COCCC1(OO)OCOO1 | -169 ± 2 | [3+2] cycloaddition |
| COCCC(=O)[O+]([O-])COO | 7 ± 2 | addition |
| COCCC1(O)OOCOO1 | -173 ± 2 |  |
| COC/C=C(/OO)OCOO | -77 ± 2 | addition |
| COCCC1(OO)COOO1 | 42 ± 2 | [3+2] cycloaddition |

From NCCC(Br)C=O

| product | reaction energy (kJ/mol) | kind |
|---|---|---|
| O[C@@H]1NCC[C@H]1Br | -33 ± 2 |  |
| NCC[C@@H]1O[C@@H]1Br | 94 ± 2 |  |
| C=CN.O/C=C/Br | 136 ± 2 |  |
| C=CC(Br)C=O.N | 73 ± 2 | loss of ammonia |
| NCC/C(Br)=C\O | 43 ± 2 | [1,3] hydrogen shift |
| O=CNCCCBr | -63 ± 2 |  |

From CC1(NCN)N=CNCC1=O

| product | reaction energy (kJ/mol) | kind |
|---|---|---|
| C=NC1(C)N=CNCC1=O.N | 60 ± 3 | loss of ammonia |
| C/C(=N/CN)C(=O)CNC=N | 34 ± 3 |  |
| CC1(NCN)N=CNC=C1O | 6 ± 3 | [1,3] hydrogen shift |
| C/C(=N\C=N/CC=O)NCN | 38 ± 3 |  |

From O=CC(F)CC(F)F

| product | reaction energy (kJ/mol) | kind |
|---|---|---|
| F.O=C/C=C/C(F)F | 49 ± 2 | loss of hydrogen fluoride |
| F.O=C/C=C\C(F)F | 61 ± 2 | loss of hydrogen fluoride |
| F.O=CC(F)/C=C/F | 99 ± 2 | loss of hydrogen fluoride |
| F.O=CC(F)/C=C\F | 102 ± 2 | loss of hydrogen fluoride |
| O/C=C(/F)CC(F)F | 40 ± 2 | [1,3] hydrogen shift |
| C=C(F)F.O/C=C/F | 177 ± 2 |  |
| F.O=C=CCC(F)F | 46 ± 2 | loss of hydrogen fluoride |


Calculated reaction path (gas phase, no zero-point energy; machine-learned potential, ±0.6 kcal/mol)

CCN(CC)C(C)(O)Br → CC(=O)Br.CCNCC

23
reactant, positions in Å
C -2.3 -1.2 -0.1
C -1.2 -0.7 0.7
N -0.0 -0.4 -0.1
C -0.2 0.8 -0.9
C -0.3 2.2 -0.1
C 1.2 -0.6 0.5
C 2.4 -0.1 -0.4
O 1.4 -2.0 0.8
Br 1.5 0.3 2.3
H -2.8 -0.5 -0.7
H -3.1 -1.6 0.6
H -2.1 -2.1 -0.7
H -1.5 0.1 1.4
H -0.8 -1.5 1.4
H 0.6 0.9 -1.7
H -1.2 0.7 -1.4
H 0.7 2.4 0.4
H -0.5 3.0 -0.8
H -1.0 2.2 0.6
H 3.3 -0.5 0.1
H 2.4 1.0 -0.4
H 2.3 -0.6 -1.4
H 1.0 -2.4 0.1

23
'''
-- end --

Frankfurt Book Fair To Munich?

It’s difficult to imagine the Franffurt Book Fair not being in Frankfurt anymore. But that’s just what might happen, say the fair’s organizers, who are thinking of moving it to Munich. “In October fair management made a very public effort to get the Frankfurt hotels to revamp their often outrageous pricing policies. During the fair, most hotels double and triple rates and require six-day minimum stays.”

Stolen Turner Pictures Recovered

Two paintings by JMW Turner belonging to the Tate that were stolen eight years ago, have been recovered in Germany. “The paintings, both 19th Century biblical works insured for £24 million and now worth about £50 million, were taken while on display in Frankfurt, Germany. Described as two of Turner’s most significant paintings, the works were found intact but without their original frames.”

Santa As A Work Of Art

Where did the popular image of Santa as a jolly old man come from? “What most people don’t realize is that Santa’s origins were very commercial from the beginning. He was created by mass media artists and invented by Americans in the beginning of the 19th Century. Haddon Sundblom painted a series of portraits of Santa between 1931 and 1964 for Coca-Cola advertisements that helped to shape the modern image of the jolly character known as Santa Claus.”

Seattle – Where Is The Outrage?

Does any art outrage Seattle? “While attendance at museums and galleries is among the highest in America for a city of its size, Seattle can’t boast of doing much to fan whatever outrages it encounters.” Shows that cause impassioned debate in other cities seem to pass through Seattle without a ripple of controversy. “In Seattle, people don’t tend to get mad at art, even if they find it personally offensive. They either like it because it’s offensive, because they like the way it’s done or they go, ‘whatever,’ and move on to the next thing.”